Nerdish by NatureGermany Join Date: 2003-08-07 Member: 19166Members, NS2 Playtester, Squad Five Silver, NS2 Community Developer
Improvements to performance and gameplay of Derelict - WIP
UPDATE: Picked up the map again for further gameplay improvements. 5th techpoint and many more changes!
publish_id = "4230c53c"
Always felt it's a shame that this map is so underplayed.
Loki did a fantasic job with the visuals, the gameplay geometry for skulk movement and overall mood of the map.
But performance is terrible, the map is a bit too dark and some techpoint locations are just too open and lack more cover for aliens.
So I'm trying to fix things.
-Improved/Fixed Occlusion Geo (still messy in some places, but seems to be working)
-Added some rocks and more Occlusion Geo to Glass Hallway / Biome area to improve performance
-Removed many lights from the low light quality option
-Made the map slightly brighter, if you use low quality light option
-Removed "inefficent" props in the map (as in props, which weren't needed to maintain look and detail)
-Removed some lights and lot of tree and plant props at Turbine and Heat Transfer (and yet theses places are still lagging as hell, damn those plants)
-Added two more pillars and another Truck into Garage
-Added more sandrocks into Geothermal to cover the hive
-Added more of those tarp thingies in Western Entrance
-Covered one of the windows in Plaza with moss, added a 3rd row of pipes, and scaled up the crate in the middle of Plaza
to block view for better ambushing and to improve performance
-Modified pathing mesh, so you can cyst across the broken bridge in Plaza

Still to do:
-Further improvements to performance and gameplay
-Fixing all those tiny cracks throughout the entire map
UPDATE: Picked up the map again for further gameplay improvements. 5th techpoint and many more changes!
publish_id = "4230c53c"
Always felt it's a shame that this map is so underplayed.
Loki did a fantasic job with the visuals, the gameplay geometry for skulk movement and overall mood of the map.
But performance is terrible, the map is a bit too dark and some techpoint locations are just too open and lack more cover for aliens.
So I'm trying to fix things.
-Improved/Fixed Occlusion Geo (still messy in some places, but seems to be working)
-Added some rocks and more Occlusion Geo to Glass Hallway / Biome area to improve performance
-Removed many lights from the low light quality option
-Made the map slightly brighter, if you use low quality light option
-Removed "inefficent" props in the map (as in props, which weren't needed to maintain look and detail)
-Removed some lights and lot of tree and plant props at Turbine and Heat Transfer (and yet theses places are still lagging as hell, damn those plants)
-Added two more pillars and another Truck into Garage
-Added more sandrocks into Geothermal to cover the hive
-Added more of those tarp thingies in Western Entrance
-Covered one of the windows in Plaza with moss, added a 3rd row of pipes, and scaled up the crate in the middle of Plaza
to block view for better ambushing and to improve performance
-Modified pathing mesh, so you can cyst across the broken bridge in Plaza

Still to do:
-Further improvements to performance and gameplay
-Fixing all those tiny cracks throughout the entire map
Out of all the maps, theme wise, Derelict is my favorite.. but i never get to play on it =(
I hope the other 2 get to see some welcome mapping love as well.
There was an attempt to fix eclipse; the project is currently abandoned. The map ended up playing a bit better but it was never great. It doesn't help that eclipse uses a lot more props where other maps would use geometry, making it harder to change things. I think eclipse5 showed some promise, though. Wasn't that also psyk's project?
Their two main problems are:
-Late addition to mappool, when players were already familiar and happy with plenty of other maps. Learning a new map can be frustrating, when map knowledge is so important to victory.
-Maps aren't played in NSL; doesn't apply to Refinery, Mineshaft and Docking which were released way earlier
Both maps add diversity to the NS2 mappool with their look and gameplay, there will always be maps less played and maps not suited for competitive play.
Considering that even the most played maps have issues, especially with certain spawn-combinations, fixing some minor balance problems won't help much with the less played maps.
Athough Eclipse_five might be a nice variation of Eclipse, its layout is out of range to be considered a proper remake.
Anyway, I've done further performance improvements.
Basicly jumping and leaping through the map as skulk over and over with r_stats on and checking fps or feeling the lags.
Then I remove props or lights from low_lights where possible. Especially those derelict_vines props are very very baaaad props and there are a lot around Turbine.
I've also made a few improvements for skulks in some of those longer corridors to have some more cover spots.
Turbine primitives reduced from ~2 million to ~1 million at the toughest spots and that count is still one of the highest in the entire map.
The position of the readyroom is making trouble as expected, because it affects the fps in Glass Hallway, Biome and Western Entrance.
Maybe the whole readyroom area should be lowered even more...
I've also improved Nursery.
-Removed white lights above the carousels, because this room had too many distracting white lights and wasn't even bright.
-Added obstacles, created space between the vines and carousels for aliens (screenshot without decals) so they have a better chance to engage in that big, rather open room.
I thought about more vents tho, because this map is lacking vents compared to Summit. There aren't enough shortcuts for Aliens.
If that vent is too long, I could also make it from Biome to Plaza and then another one nearby from Plaza to Overlook. Maybe better that way..
-Another vent exit from Garage to Turbine near Admin. Right now that corridor is awfully long and the vent doesnt help much, because one Marine can cover both corridor and vent exit.
-Removal of the vent exit from Garage into Admin, because it's too easy for Aliens to baserush marines in Garage and the other exit into Alley/Overlook is good enough to flank/bypass. The new vent exit in Turbine/Admin from Garage would make up for this.
-Added vent from Biome/Lookout to Plaza
-Added vent from Plaza to Admin/Overlook
-Added a second vent exit in Turbine
-Replaced some glass pipes with solid ones in Glass Hallway, so aliens can hide on top
-Slightly moved the hanging grating tile blocking the glass hole in Geotherme, so aliens can move around on all sides
-More general improvements, yada yada
I honestly have no idea if this is a problem in practice, though. Derelict gets played so rarely.
I put some more stuff into Western Entrance, but it's still too open and high and there is barely any cover for aliens to get up to the ceiling from the hive. I thought about some tarp thingie hanging from the ceiling half loose.
Atmospheric Seeding seems to be rather ok, but I still think it's the worst starting hive right now, because it lacks some kind of connection/vent from the right exit Botany to the left res-room Biome.
Also the Garage-Alley went needs to be wider and rebuild. Aliens can't pass other aliens in those tight tubes.
Nevertheless it is at least a minor problem, but I don't see any elegant ways to increase traveltime.
For now I've made the entrance from Plaza into Nursery less wide, so marines have to expose themselves more to harass the harvester.
I'm thinking about a vent from the right exit of Atmospheric to Biome to improve the situation for aliens starting in Atmospheric. Faster rotation from Nursery to Biome without using open Plaza. Exit on the higher level of Biome, so it doesn't decrease travel time from Atmospheric to Plaza, to increase the usage of this higher level in combat. Usable by aliens and marines from both sides except onos and exo, so it's not too easy to baserush marines in Atmospheric.
It's a bit like the vent from Comp Lab to Ventilation in Summit.
Check it out on Thirsty Onos or Woozas !
I think a crashed train might work
The article is interrupted here by numbers from a calculation:
/*
Computed reactions, easiest found (gas phase, electronic energies; products apart; closed-shell steps only)

{"reactant": "CN(C)C[C@H](O)[C@H](O)[C@H]1CO1", "reactions_kcal_mol": [{"product": "CN(C)C[C@H](O)[C@H](O)CC=O", "barrier": 60.7, "reaction_energy": -23.4, "error": 2.1}, {"product": "CN(C)CCO.O=CC1CO1", "barrier": 81.3, "reaction_energy": 21.1, "error": 0.8}]}
{"reactant": "CC(C)(C)CC(O)CO", "reactions_kcal_mol": [{"product": "CC(C)(C)C/C=C\\O.O", "barrier": 74.1, "reaction_energy": 10.3, "error": 0.4, "type": "loss of water"}, {"product": "C=C(O)CC(C)(C)C.O", "barrier": 78.8, "reaction_energy": 7.0, "error": 0.4, "type": "loss of water"}, {"product": "CC(C)(C)CC=O.CO", "barrier": 85.0, "reaction_energy": 17.1, "error": 0.4, "type": "loss of methanol"}, {"product": "CC(C)(C)C.O=CCO", "barrier": 88.3, "reaction_energy": 12.4, "error": 0.4}]}
{"reactant": "OCCCC(O)CO", "reactions_kcal_mol": [{"product": "C=CCC(O)CO.O", "barrier": 71.0, "reaction_energy": 12.9, "error": 0.3, "type": "loss of water"}, {"product": "O.OC/C=C\\CCO", "barrier": 72.1, "reaction_energy": 17.3, "error": 0.3, "type": "loss of water"}, {"product": "O.OC/C=C/CCO", "barrier": 74.0, "reaction_energy": 16.8, "error": 0.3, "type": "loss of water"}, {"product": "O.O/C=C/CCCO", "barrier": 78.3, "reaction_energy": 13.8, "error": 0.3, "type": "loss of water"}, {"product": "C=O.CCC(O)CO", "barrier": 92.1, "reaction_energy": 21.3, "error": 0.3, "type": "loss of formaldehyde"}, {"product": "CC(O)CCC=O.O", "barrier": 93.8, "reaction_energy": 0.9, "error": 0.3, "type": "loss of water"}, {"product": "CCCO.O=CCO", "barrier": 99.0, "reaction_energy": 17.1, "error": 0.3}, {"product": "C=O.OCCCCO", "barrier": 109.1, "reaction_energy": 23.8, "error": 0.3, "type": "loss of formaldehyde"}]}
{"reactant": "CO[C@H](O)[C@H](O)CO", "reactions_kcal_mol": [{"product": "CO.O=CC(O)CO", "barrier": 47.1, "reaction_energy": 14.9, "error": 0.3, "type": "loss of methanol"}, {"product": "CO/C=C(\\O)CO.O", "barrier": 72.2, "reaction_energy": 18.4, "error": 0.3, "type": "loss of water"}, {"product": "C=C(O)C(O)OC.O", "barrier": 78.2, "reaction_energy": 11.5, "error": 0.3, "type": "loss of water"}, {"product": "CO/C(O)=C/CO.O", "barrier": 86.1, "reaction_energy": 12.5, "error": 0.3, "type": "loss of water"}, {"product": "COC=O.OCCO", "barrier": 89.8, "reaction_energy": 5.0, "error": 0.3}]}
{"reactant": "CC(=O)O[C@H](O)[C@@H](C)O", "reactions_kcal_mol": [{"product": "CC(=O)O.CC(O)C=O", "barrier": 21.9, "reaction_energy": 11.2, "error": 0.4, "type": "loss of acetic acid"}, {"product": "C[C@H]1O[C@@](C)(O)O[C@@H]1O", "barrier": 45.7, "reaction_energy": 4.8, "error": 0.4}, {"product": "C=C(O)O[C@H](O)[C@@H](C)O", "barrier": 74.1, "reaction_energy": 28.1, "error": 0.4, "type": "[1,3] hydrogen shift"}]}
{"reactant": "C=C(C)CC(O)CO", "reactions_kcal_mol": [{"product": "CC1(C)CC(O)CO1", "barrier": 53.8, "reaction_energy": -12.2, "error": 0.3}, {"product": "C[C@H]1CO[C@H](CO)C1", "barrier": 76.5, "reaction_energy": -8.1, "error": 0.3}, {"product": "C[C@H]1CO[C@@H](CO)C1", "barrier": 82.0, "reaction_energy": -8.4, "error": 0.4}, {"product": "C=C(C)CC=O.CO", "barrier": 86.8, "reaction_energy": 17.8, "error": 0.3, "type": "loss of methanol"}, {"product": "C=C(C)C.O=CCO", "barrier": 89.8, "reaction_energy": 13.5, "error": 0.3}]}

* * *

Isomers, calculated energies in kJ/mol (gas phase, electronic energies; best shapes found; ±3 kJ/mol)

CC/C=C1\SC(C)=C1C(C)=O  0
CC/C=C1\S[C@@H]2C[C@]12C(C)=O  57
*/
How could I miss the most elegant way to do this!
Anyway, Imho Plaza is an integral part of the map the way it looks and plays, and I can't think of anyway to block the whole middle part that doesn't look artifical or needs so much detailing that fps go down again. Putting something in there and maybe adding another u-turn walkthrough on the opposite side of Administration should be a last resort, if the map was failing completely.
I'd rather have something done with the exits in Plaza on both sides. Like blocking the broken bridge entrance from the front to increase traveltime. Not a fan of this either tho.
I've added a few more decals to the new vent exit in Biome for better visuals,
removed more stuff from commander view,
fixed a few more holes and misaligned textures,
and widened the outer walls of Infested Corridor, so aliens can use the wall pillars for cover when charging through that rather long corridor.
I'm happy with the additions for now, every hive room got its necessary additional cover spots and vents, so now the map just needs playtesting and getting more popular.
Recommend it to your fellow, local server admin, spread the word!
-Fixed a few ambient sunlights, which were affected by power
-Slightly decreased the size of the pipes above Geothermal
-Added a broken pipe section inbetween to make it harder for bilebombing gorges to hide
-Highlighted the top of the ladders so new players hopefully realize more quickly how to get up there
-Adjusted surrounding rocks so players can get up on the pipes via the rocks, too
-Removed a lot more ceiling geo and props from commander view, especially around Administration.
Should be easier to drop medpacks now
-Updated the minimap on the loading screen
I think the only way you're going to get an answer to that is to discuss it with the devs on discord tbh.
-Added 5th techpoint in the middle of the map in Admin
-Moved res node in Admin
-More cover, thicker trees and other improvements to Plaza
-Moved Nursery res node to Flooded Biodome
-Added a few more cover spots here and there
Still planned:
-Another route/exit from Geothermal to Flooded Biodome to nerf that chokepoint and ARC spot
-A vent from Botany to Flooded Biodome to improve that natural for Atmospheric Seeding
____________
Ring closure (ring of 6), calculated barrier and reaction energy (gas phase, electronic energies; closed-shell steps only)

(barrier, reaction energy; kcal/mol)
- C#CC(=O)CC(=O)[O-] → O=C1CC([O-])=C=CO1: 12.8 ± 0.3, +7.0 ± 0.4
- C=C(C)C(=O)CC(=O)[O-] → CC1=C([O-])CC(=O)OC1: 17.8 ± 0.4, +10.9 ± 0.4
- O=C([O-])CC(=O)c1ccco1 → O=C1CC([O-])=C2OC=CC2O1: 28.2 ± 0.5, +27.7 ± 0.5
- CC#CC(=O)CC(=O)[O-] → CC1=C=C([O-])CC(=O)O1: 11.5 ± 0.4, +7.2 ± 0.4
- O=C([O-])CC(=O)c1cccs1 → O=C1CC([O-])=C2SC=CC2O1: 24.8 ± 0.8, +23.6 ± 0.8
- C=CC(=O)CC(=O)[O-] → O=C1CC([O-])=CCO1: 16.0 ± 0.3, +9.1 ± 0.3
- C=C(C)C1=C(/C=C/C)CO1 → CC1=C2OCC2=CC(C)C1: 60.6 ± 2.0, -8.4 ± 0.4
- CC(=O)OC(=O)CC(=O)[O-] → CC1([O-])OC(=O)CC(=O)O1: 1.4 ± 0.4, +0.9 ± 0.5
- C=C(N)C#CC(=C)OC → COC1=C=C=C(N)CC1: 74.6 ± 2.1, +29.8 ± 0.7
- C=C=C/C(=C\C(=C)O)SC → C=C1C=C(SC)C=C(O)C1: 18.4 ± 0.7, -38.8 ± 0.7


Easiest reactions found, calculated (gas phase, no zero-point energy; reactants and products apart; closed-shell steps only; from a machine-learned potential)

Reactions of N=NC1SN1O.[O-]C1=CC[NH+]=C1

| product | reaction energy (eV) | barrier (eV) |
|---|---|---|
| [O-]C1=CNC[C@H]1/[NH+]=N/[C@H]1SN1O | -0.55 ± 0.09 | 0.23 ± 0.04 |


Reactions of O=C1CC(CCO)NCO1

| product | reaction energy (eV) | barrier (eV) |
|---|---|---|
| C=C(O)OC/N=C/CCO | 1.62 ± 0.03 | 2.75 ± 0.03 |
| C=C(O)OC/N=C\CCO | 1.73 ± 0.03 | 2.79 ± 0.03 |
| O=CCC(CCO)NC=O | 0.21 ± 0.03 | 3.01 ± 0.03 |
| C=C(O)OCN/C=C\CO | 1.70 ± 0.03 | 3.08 ± 0.03 |
| C=O.CC1CC(=O)OCN1 | 0.86 ± 0.03 | 4.28 ± 0.03 |


Reactions of CC(Br)C1=CC1.NN1C/C1=C\P

| product | reaction energy (eV) | barrier (eV) |
|---|---|---|
| C[C@H](Br)C1([C@@]2(C=P)CN2N)CC1 | -2.61 ± 0.04 | 0.56 ± 0.04 |


Reactions of C=CC(O)(CCC)OC

| product | reaction energy (eV) | barrier (eV) |
|---|---|---|
| C=CC(=O)CCC.CO | 0.38 ± 0.02 | 1.88 ± 0.02 |
| C/C=C(\O)CCC.C=O | 0.51 ± 0.02 | 2.08 ± 0.02 |
| C=C/C(=C\CC)OC.O | 0.63 ± 0.02 | 2.81 ± 0.02 |
| C=C=C(CCC)OC.O | 1.26 ± 0.02 | 3.10 ± 0.02 |
| C=C.CCCC(=O)OC | -0.10 ± 0.02 | 3.31 ± 0.02 |
| C=CC(=O)OC.CCC | -0.19 ± 0.02 | 3.43 ± 0.02 |


Reactions of COC1=C(CN)OC1

| product | reaction energy (eV) | barrier (eV) |
|---|---|---|
| C=C(OC)C(=O)CN | -1.50 ± 0.02 | 1.34 ± 0.02 |
| COC(=C=CN)CO | -0.37 ± 0.02 | 3.37 ± 0.03 |


Reactions of C=C=C(O)NNC(F)[SiH3]

| product | reaction energy (eV) | barrier (eV) |
|---|---|---|
| C=CC(=O)NNC(F)[SiH3] | -1.65 ± 0.03 | 1.52 ± 0.03 |
| C=CC(=N)O.N=C(F)[SiH3] | -1.81 ± 0.03 | 1.58 ± 0.03 |
| C=C/C(O)=N/NC(F)[SiH3] | -1.39 ± 0.03 | 1.94 ± 0.03 |
| C=C=C=NNC(F)[SiH3].O | 0.73 ± 0.03 | 3.15 ± 0.03 |


Reactions of C=C=NC1=NOCCC(=O)O1

| product | reaction energy (eV) | barrier (eV) |
|---|---|---|
| O=C1CCON2C[C]N=C2O1 | 1.41 ± 0.03 | 1.92 ± 0.03 |
| C=C1N=C=NOCCC(=O)O1 | 0.28 ± 0.03 | 1.99 ± 0.03 |
| C=C=NC(N=O)OC(=O)C=C | 0.83 ± 0.03 | 2.96 ± 0.03 |
| C=C=NC1=NOCC=C(O)O1 | 0.94 ± 0.03 | 3.19 ± 0.03 |


Reactions of C/C=C(/N=C/CO)N1CCC1

| product | reaction energy (eV) | barrier (eV) |
|---|---|---|
| C[C@H]1C(N2CCC2)=N[C@@H]1CO | -0.22 ± 0.03 | 1.37 ± 0.03 |
| C=C=N/C(=C/C)N1CCC1.O | 0.89 ± 0.03 | 3.72 ± 0.03 |
| C=N/C(=C/C)N1CCC1.C=O | 1.10 ± 0.03 | 4.69 ± 0.03 |
____________
-An alternative route from Garage to Turbine nearby that broken Elevator (kinda short, tight L-corridor)
-Some improvements to Infested Corridor
Still gonna add that vent or maybe move the res node somewhere around the corner from Nursery to Botany.
Surprisingly Atmospheric has the highest winrate on Derelict, that's why I tried the Flooded Biodome RT first.
-Added vent between Flooded and Botany
-Added additional route between Garage and Turbine
-Added additional route between Geothermal and Flooded
-Widened Infested Corridor and improved movement/combat
also broke the right yellow railing at the right entrance for more fluid gameplay.
-Added kinda vent between Glass Hallway and Biome (Thanks Meph!)
-Added ladder at the pipe tower in Plaza and tipped over the tree a bit more so you can walk up on it
-Changes to Geothermal to improve that messy area around the powernode and the pipe towers. Should be able to get up faster without ladder, more space, etc.
-Moved Flooded Biodome RT back to Nursery.
1/ not sure if it has been mentionned before, but having two power point in center in the map is a pain in the ass for marines...
2/ Also not sure about 5 hive layout, even if summit/biodome are popular doesn't mean it's the right thing to do. Maybe just a double node instead (And in that case don't care about 1/ !)